Catching Pancreatic Cancer Early: Simple Blood Test Spots Genetic Traces Of Disease

A new test may allow early detection of pancreatic cancer, according to a new study. Researchers from Johns Hopkins have determined that a simple blood test may reveal epigenetic alterations indicative of cancer growth in the pancreas – a glandular organ located in the digestive system. The findings may revolutionize screening protocols for the disease that currently kills 95 percent of the 45,220 Americans it affects annually.
The study, which was supported by grants from the National Institutes of Health’s (NIH) National Cancer Institute, sought to establish new methods of detecting pancreatic cancer before it is too late. Today, the overall five-year survival rate for people with cancer of the pancreas is an abysmal 5 percent, as the disease is typically not detected until the tumor growth has spread to other parts of the body through metastasis. According to Nita Ahuja, associate professor of oncology, surgery, and urology at Johns Hopkins University School of Medicine and lead author of the study, the new findings may represent the first step towards a reliable screening strategy.
What follows is simulation data that someone left in the text.
/*
[1,3] hydrogen shift, calculated barrier and reaction energy (gas phase, electronic energies; closed-shell steps only; ±0.6 kcal/mol)

barrier, reaction energy in kcal/mol
OC1(O)[NH+]=C1O[BH2-]C1(F)CS1 → OC1(O)N[C@H]1OB[C@]1(F)CS1: 21.1, -35.1
[BH3-]/[O+]=C(\Cl)CC(=O)OC → [BH3-]O/C(Cl)=C\C(O)=[O+]\C: 56.8, 3.9
BO/N=C/C(=O)C=C → BO/N=C/C(O)=C=C: 74.3, 20.7
C=C1C=CC(=[O+]C(C)=O)C=C1 → CC(=O)/[O+]=C1/C=C=C(C)C=C1: 77.1, 51.6
C=C=C(CC(C)C)NO → C=C/C(CC(C)C)=N/O: 46.5, -28.0
CCC/C(CC)=C(/N)NC → CCCC(CC)C(=N)NC: 56.5, -11.8
*/
-- end --
"We have mammograms to screen for breast cancer and colonoscopies for colon cancer but we have had nothing to help us screen for pancreatic cancer," she said in a press release. "While far from perfect, we think we have found an early detection marker for pancreatic cancer that may allow us to locate and attack the disease at a much earlier stage than we usually do."
Using a highly sensitive method called Methylation on Beads (MOB), Ahuja and her colleagues were able to identify two minute alterations in blood samples collected from patients with pancreatic cancer. In 81 percent of the 42 samples, the found BNC1 and ADAMTS1 – two genes that were not found together in samples from patients without pancreatic cancer or patients with a history of pancreatitis. The team found that in pancreatic cancer cells, slight modifications to these genes prevent them from generating their protein product.
Hopefully, the new findings will accelerate the development of more effective treatment and screening methods. That said, more research is needed, as the study’s results must first be replicated on a larger scale. The authors also stressed that a commercialized version of the blood test may come to be reserved for high-risk individuals rather than the general public.
Source: Novel Methylation Biomarker Panel for the Early Detection of Pancreatic Cancer. Joo Mi Yi, Angela A. Guzzetta, Vasudev Bailey, Stephanie R. Downing, Leander Van Neste, Katherine B Chiappinelli, Brian Keeley, Alejandro Stark, Alexander Herrera, Christopher L Wolfgang, Emmanouil P. Pappou, Christine A. Iacobuzio-Donahue, Michael Goggins, James G. Herman, Tza-Huei Wang, Stephen B. Baylin, and Nita Ahuja. Clin Cancer Res clincanres.3224.2012; Published OnlineFirst October 2, 2013